Tuesday, September 23, 2008

Kunstler on Colbert

Here is a video of James Kunstler talking about his book, The Long Emergency on Colbert Report.

His premise is that life inthe US is going to change because we will not have the energy (oil) necessary to sustain all the cars and 18-wheelers and suburban living that we are currently used to.

He says that ethanol, sun, coal, and wind are not going to be enough.

I just hope we have enough energy to heat and cool our houses and our food.

To be sure, certain luxuries are going to go away...According to the Air Traffic Controllers Association, "on any given day, more than 87,000 flights are in the skies in the United States." That's clearly a luxury we won't be able to sustain.

Plus,recreational boating and such will viewed more as extreme luxuries as people pay more and more for energy.

This is a long time coming. I've been talking about sustainability for 15 years. Glad to see it finally hitting the mainstream. Maybe people will understand that the Earth is not an Everlasting Gobstopper (a Wonka candy that, despite how long you suck it, will not diminish).



Ralph said...

I watched this video first before checking out Kunstler's blog post. The dude is a seriously better writer than he is an TV interview, unless of course Colbert just threw him off his game with his buffonery.

I appreciated your compliements on my ability to interview people and draw stuff out of them. And watching Colbert kick off this interview, I thought he was going to go down a serious path. He did a really good job setting it up.

Then, however, instead of letting Kunstler close the deal (tell his story) as a good interviewer does, Colbert rudely interrupted him and really told his own story (made his jokes).

Pasted in at this point: a data listing
'''
Calculated reaction energies (gas phase, electronic energies; products apart, ions in contact; closed-shell steps only; from a machine-learned potential)

reactant: C[C@:1]1([Br:2])O[CH:3]=C2[CH2:4][C@@:5]21C
product: C[C:1]1=[C:5](C)C(=[CH2:4])[CH:3]([Br:2])O1
bonds: broken C1-Br2, C4-C5; formed Br2-C3
reaction energy: -54 ± 1 kcal/mol

reactant: C[C@:1]1([Br:2])OC=C2[CH2:3][C@@:4]21C
product: C[C:1]1=[C:4](C)C(=[CH2:3])C=[O+]1.[Br-:2]
bonds: broken C1-Br2, C3-C4
reaction energy: -11 ± 3 kcal/mol

reactant: C[C@]12CC1=CO[C@:2]2([CH3:1])[Br:3]
product: CC12CC1=CO[C:2]2=[CH2:1].[BrH:3]
bonds: broken C1-H4, C2-Br3; formed Br3-H4
reaction energy: 19 ± 1 kcal/mol

reactant: C[C@]1(Br)OC=[C:1]2C[C@:2]12[CH3:3]
product: CC1(Br)OC=[CH:1]C[C:2]1=[CH2:3]
bonds: broken C1-C2, C3-H4; formed C1-H4
reaction energy: -49 ± 1 kcal/mol


reactant: CP(C)[CH:3]([CH:2]=[CH2:1])[O:4][CH2:5]/[CH:6]=[CH:7]\c1ccco1
product: CP(C)[C:3]([CH2:2][CH2:1][CH:7](c1ccco1)[CH:6]=[CH2:5])=[O:4]
bonds: broken C3-H8, O4-C5, C6-H9; formed C1-C7, C2-H9, C6-H8
reaction energy: -22 ± 1 kcal/mol


reactant: C=CC(OC/C=C\C([NH2:1])=[O:2])S(C)=O
product: C=CC(OC/C=C\C(=[NH:1])[OH:2])S(C)=O
bonds: broken N1-H3; formed O2-H3
reaction energy: 13 ± 1 kcal/mol

reactant: C=CC(OC/C=C\C(N)=O)S([CH3:1])=[O:2]
product: C=CC(OC/C=C\C(N)=O)[S+]([CH2-:1])[OH:2]
bonds: broken C1-H3; formed O2-H3
reaction energy: 29 ± 1 kcal/mol

reactant: C=C[CH:1](S(C)=[O:4])[O:2][CH2:3]/C=C\C(N)=O
product: C=C[CH-:1][S+](C)[OH:4].NC(=O)/C=C\[CH:3]=[O:2]
bonds: broken C1-O2, C3-H5; formed O4-H5
reaction energy: 28 ± 1 kcal/mol


reactant: C=C=C(C)[C:1]1([OH:2])C[NH:3]1
product: C=C=C(C)[C:1](C[NH2:3])=[O:2]
bonds: broken C1-N3, O2-H4; formed N3-H4
reaction energy: -25 ± 1 kcal/mol

reactant: C=[C:1]=C(C)[C:2]1(O)C[NH:3]1
product: C=[C:1]1C(C)=[C:2](O)C[NH:3]1
bonds: broken C2-N3; formed C1-N3
reaction energy: -44 ± 1 kcal/mol

reactant: C[C:2](=C=[CH2:1])[C:3]1([OH:4])CN1
product: C1N[C:3]1=[O:4].C[C:2]#C[CH3:1]
bonds: broken C2-C3, O4-H5; formed C1-H5
reaction energy: 18 ± 1 kcal/mol

reactant: C=C=C(C)[C:1]1([OH:2])C[NH:3]1
product: C=C=C(C)[C:1]1=[N:3]C1.[OH2:2]
bonds: broken C1-O2, N3-H4; formed O2-H4
reaction energy: 18 ± 1 kcal/mol

reactant: C=C=C(C)[C:1]1(O)[CH2:2][NH:3]1
product: C=C=C(C)/[C:1](O)=[N:3]\[CH3:2]
bonds: broken C1-C2, N3-H4; formed C2-H4
reaction energy: -20 ± 1 kcal/mol


reactant: C[C@H:1]([OH:2])[O:3]C([C@H](O)ON)=[S:4]
product: C[CH:1]=[O:2].NOC(O)C(=[O:3])[SH:4]
bonds: broken C1-O3, O2-H5; formed S4-H5
reaction energy: 13 ± 1 kcal/mol

reactant: C[C@H:1](O)[O:2]C([C@H](O)ON)=[S:3]
product: C[C@H:1](O)[S:3]C([C@H](O)ON)=[O:2]
bonds: broken C1-O2; formed C1-S3
reaction energy: -3 ± 1 kcal/mol

reactant: NO[C@@H](O)C([O:3][C@@H:2](O)[CH3:1])=[S:4]
product: NOC(O)C(=[O:3])[SH:4].O[CH:2]=[CH2:1]
bonds: broken C1-H5, C2-O3; formed S4-H5
reaction energy: 22 ± 1 kcal/mol

reactant: C[C@H](O)OC(=[S:1])[C@H:2](O)[O:3][NH2:4]
product: CC(O)O/C([SH:1])=[CH:2]/O.[O:3]=[NH:4]
bonds: broken C2-O3, N4-H5; formed S1-H5
reaction energy: 45 ± 1 kcal/mol

reactant: C[C@H](O)OC(=S)[C@H:1]([OH:2])[O:3]N
product: CC(O)OC(=S)[CH:1]=[O:2].N[OH:3]
bonds: broken C1-O3, O2-H4; formed O3-H4
reaction energy: 20 ± 1 kcal/mol


reactant: ClC1=[C:1](Cl)CC[CH2:3][O:2]1
product: ClC([C:1]1(Cl)CC[CH2:3]1)=[O:2]
bonds: broken O2-C3; formed C1-C3
reaction energy: -3 ± 1 kcal/mol

reactant: ClC1=[C:1](Cl)C[CH2:4][CH2:3][O:2]1
product: ClC([CH:1](Cl)C[CH:4]=[CH2:3])=[O:2]
bonds: broken O2-C3, C4-H5; formed C1-H5
'''
The article goes on here.

I felt Colbert's interview style was reminescent of Kunstler comment's about us being a nation of overstuffed clowns, or whatever he said, led by the hand of Ronald McDonald (beautiful stuff, by the way.)

Colbert is a sharp guy, and perhaps he is just giving the people what they want, similar to the way I commented I though perhaps Adams, Jefferson, Franklin, et. al, were giving the people what they wanted in Revolutionary times.

On a somewhat related sidenote (I think), I recently enjoyed a pint of Stephen Colbert's American Dream, a flavor of Ben & Jerry's. It was really good.



Dr. Downing said...

Colbert rarely lets anyone tell their whole side of things. I watch him just about every day, and he typically interrupts with, as you say, "buffoonery".

Kunstler is definitely a good writer. I also like his "Eyesore of the Month" photos on his website.

As for giving the people what they want? It's Bread and Circuses, baby!

Good work on the ice cream report. We'll look for it.